Monday, June 14

Homeless By Choice

"What we have found in this country, and maybe we're more aware of it now, is one problem that we've had, even in the best of times, and that is the people who are sleeping on the grates, the homeless who are homeless, you might say, by choice." – President Ronald Reagan

The concept of helping the poor and unfortunate is embedded into the center of my moral bedrock. For most of my life, I couldn’t conceive of any other way to live. Like most kids my age, I gave pennies to the world hunger league to help the starving children in China, India, South America, on Indian reservations or disaster areas. There always seemed to be a Red Cross fund raising event or church volunteer opportunity and lots of begging for money and guilt if I was too busy to help out. The phrase “spread the wealth,” was an unconscious and natural process within my family and extended family. If I was playing with a friend and she had money but I didn’t, she’d pay for me. I’d do the same for her and we all realized that being with a fun person was worth the money. Besides, it always “evened out.” No one ever got cheated, except stingy people and everyone tried to avoid being with them. The operative word was “fortunate.”

According to today’s standards, my family was not well off but we always knew we were fortunate. In my grade school days our family barely made ends meet between paychecks. Even then, we always gave either time or money to those who couldn’t make ends meet. The idea was to help an unlucky person who needed a temporary boost or give aid to the helpless, usually children. No one resented or even tried to understand why an unlucky person was unlucky. Our family went through unlucky times and we appreciated the help of family and neighbors but rarely asked for it. Assistance was never taken for granted, nor expected, but we all realized that sometimes terrible things happen and if we needed to ask for help, we had already put some good will aside for a rainy day.

My father could never forget the Great Depression. During those dark days, there were no safety nets for people in trouble and he remembered seeing a man shot dead for stealing a loaf of bread. He also remembered entire families in Buffalo, New York, being evicted from their homes in the middle of winter. The neighborhood families that could help out took people in, but by the middle of the Depression, every spare crust of bread was used up. People were starving to death on street corners and there were breadline riots on a regular basis. Global economic collapse had caused the majority of people to become severely impoverished and many of them learned to sleep on grates while wandering the streets through no choice of their own. The rioting and desperation was worse in Europe, especially in the areas that were destroyed during World War I. Misery and hopelessness were rampant and anyone who worked or could afford to live normally felt fortunate. Staying alive was considered doing well.

Both my mother and father lived through those dark days as young children and often thanked Franklin Delano Roosevelt for using America’s wealth to start the Conservation Corps, which employed my grandfather and many men like him. It built roads, damns, power plants, gave back dignity to the hopeless, and averted anarchy and collapse. It was a smart, people-oriented program that continues to reap benefits. Safety nets were constructed by the Roosevelt administration that endure today. The programs recognized that the American workers and citizens contribute to their own support and can put some “good will” or savings aside for disaster and hard times. Survivors of the Great Depression recognized the value of programs that might have saved their mother, aunt, child, father or brother from dying of starvation or from dying of exposure because there were no more warm grates to sleep on during a Buffalo winter. They were willing to fight to preserve their freedom and protect their country. They were willing to sacrifice for the future.

This is the set of family values I grew up with and it didn’t include blaming the poor for their poverty or gobbling up good will instead of saving it for the future.

Things changed when Reagan was elected to govern America. Times were tough. Iran was a huge problem and was holding Americans hostage. Gasoline prices were too high and strangling any growth in the American economy. Nuclear power was becoming a problem with the Three Mile Island near meltdown, and the mood of the country was anxious. Carter’s solution for the oil crisis was to “bite the bullet” and convert American industry and transportation to alternate fuels. Carter was truthful and pragmatic in warning that our generation might suffer over the short term, but he was convinced that future generations of Americans would benefit from our sacrifice. I recognized the wisdom of this idea. To suffer or sacrifice now to gain a greater good for all in the future conformed to the notions of good citizenship I had learned from Mom and Dad, from my religious upbringing and from personal experience.

Reagan put an end to the “sacrifice for the future” rhetoric. He also shoved a spear through the heart of the phrase, “I am my brother’s keeper.” He made it clear that the “welfare state” was just a step away from communism and the poor who benefited from these programs were ignorant and lazy. In his warped and selfish world these people enjoyed their carefree, homeless life and loved sleeping on grates in the gutters of cities in America. According to Reagan, the homeless that lived in their cars or on the streets during his presidency, just liked that lifestyle and why should good, godly, hard working Americans pay for any part of this madness. He made it seem stupid to help out the unfortunate. He made people wonder if giving a quarter to a homeless man was a rip off. He gave the poor and unfortunate a bad name. He created thousands of these poor unfortunates by breaking the Air Traffic Controllers Union, by supporting General Motors against it’s union workers, by creating a tax-cut, deficit spend, trickle-down economy that made the rich richer and demonized the poor. He clarified who was worthy in America and it wasn’t the Michigan autoworkers and their families living in their cars. His “shining city” rhetoric and economic policies were for the wealthy and maybe for anyone who could mail a $99 check to the Republican re-election campaign. Instead of taking a critical and much needed look at America’s safety nets for the unfortunate, he dismissed them. Instead of encouraging citizens to sacrifice and support alternative fuel innovations, he dismissed the issue and blew the opportunity to be free of big oil. Reagan’s political and economic policies were consistent in their promotion of the rich and dismissal of the poor or needy. His vision of a shining city on the hill did not include anyone who couldn’t help himself.

One thing is true about the Reagan myth. I think he was sincere in his cowboy dreams. He does epitomize the strong, silent, loner cowboy driving his herd of cows to the slaughterhouse for Boss Hogg. Charming imagery, but government is not about herding cows. Or, is it?

== Task ==
Which lines further down have "and" in them? List them unchanged.

== Data ==
+++
Substitution at oxygen: 8 computed examples (gas phase, electronic energies; reactants and products apart; closed-shell steps only)

(barrier, reaction energy; kcal/mol)
CP(C)C.N#C/C=C/[N+](=O)[O-] → CP(C)(C)=O.N#C/C=C/N=O: 23.1 ± 2.2, -45.1 ± 0.8
C#[N+][O-].CS/C=C\C#N → C#N.CS(=O)/C=C\C#N: 47.2 ± 0.6, -29.2 ± 0.6
CN(C)C.N#C/C=C\[N+](=O)[O-] → C[N+](C)(C)[O-].N#C/C=C\N=O: 53.2 ± 0.8, 33.0 ± 0.8
C#[N+][O-].N#C/C=C\S → C#N.N#C/C=C\[SH]=O: 53.4 ± 0.6, -17.9 ± 0.6
C#[N+][O-].CO/C=C/C#N → C#N.C[O+]([O-])/C=C/C#N: 67.4 ± 0.7, 63.4 ± 0.6
C=[N+](C)[O-].C[Si](C)(C)/C=C/C#N → C=NC.C[Si](C)(C)/C=C/C#[N+][O-]: 71.6 ± 0.8, 20.7 ± 0.8
C=[N+](C)[O-].CC(=O)N/C=C/C#N → C/C(=[NH+]/C=C/C#N)O[O-].C=NC: 79.0 ± 0.8, 66.6 ± 0.8
CP(C)/C=C\C#N.O=[N+]([O-])O → CP(C)/C=C\C#[N+][O-].O=NO: 82.8 ± 0.8, 24.6 ± 0.8
+++

== Answer ==
Substitution at oxygen: 8 computed examples (gas phase, electronic energies; reactants and products apart; closed-shell steps only)